Episode 288 – Harris’s Hawk: Sky Wolf

“…and today we’re talking about the wolfpack of the sky. But more on that later.”

Now this is the Law of the desert— as blue and as vast as the sky;

And the Wolf that shall keep it may prosper, like the birds that hunt as they fly? 

The family that hunts together, eats together. Such is the way of Harris’ Hawk, and their way is uniquely theirs. This bird is the only raptor in the animal kingdom that truly is a clever girl, hunting in a pack. But when prey is sparse and can see you coming, you’ll need help on the hunt in Life, Death, and Taxonomy. 

-- calculated results --
<<<
Loss of methane, calculated (gas phase, electronic energies; products apart, ions in contact; closed-shell steps only)

reaction energy in eV
CC(C)(O)C(C)([OH2+])CO → C.CC(C)(O)C(=[OH+])CO: 0.65 ± 0.02
CC(=O)CCC=[NH2+] → C.O=C1CCC=[NH+]1: 0.59 ± 0.02
C/C=C(\SC)C(=O)CCCF → C.C=CC(=S)C(=O)CCCF: 0.83 ± 0.03
CCC(CN)=C(N)N → C.C=C(CN)C(=N)N: 0.43 ± 0.02
C[C@@H](S)[C@H]1COC1(C)C → C.CC1(C)OCC1C=S: 0.91 ± 0.03
CC/C=C\CNCC → C.C=C/C=C\NCC: 0.47 ± 0.02
C/C(CP)=C(\O)C(C)(N)O → C.CC(=C\P)/C(O)=C(\N)O: 0.97 ± 0.03
CC(C)=[NH2+] → C.C=C=[NH2+]: 2.41 ± 0.01
CC(C)=C(Cl)C(C)O → C.CC(C)=C(Cl)C=O: 0.48 ± 0.02
CO[C@@H](C)[C@@H](C)NO → C.COC(C)/C=N/O: 0.33 ± 0.02
C=C1CC[C@@](C)(O)[C@]1(O)CO → C.C=C1CCC(=O)C1(O)CO: 0.47 ± 0.02
CC(C)(O)P(C#N)C#CCO → C.CC(=O)P(C#N)C#CCO: 0.56 ± 0.03
CC(=[NH2+])C(C)(C)C → C.CC(C)(C)C#[NH+]: 1.60 ± 0.02
CC(C)=[NH2+] → C.CC#[NH+]: 1.75 ± 0.01
CC(=[NH2+])c1ccncc1 → C.[NH+]#Cc1ccncc1: 1.80 ± 0.03
CC#CCC(C)(Cl)C(C)(C)O → C.CC#CCC(C)(Cl)C(C)=O: 0.37 ± 0.03
CC(=[NH2+])C1CC1 → C.[NH+]#CC1CC1: 1.73 ± 0.02
CC(=[NH2+])Cc1ccccc1 → C.[NH+]#CCc1ccccc1: 1.86 ± 0.03
CC(=[NH2+])c1ccc(C)cc1 → C.Cc1ccc(C#[NH+])cc1: 1.70 ± 0.03
C=C[C@@H]([C@@H](C)O)N(C)OC → C.C=CC(C=O)N(C)OC: 0.59 ± 0.03
[BH3-]/[NH+]=C(/C)C(C)(C)C → C.[BH3-][N+]#CC(C)(C)C: 0.50 ± 0.03
CC(=[NH2+])Cl → C.[NH+]#CCl: 2.32 ± 0.01
CC(=[NH2+])Br → C.[NH+]#CBr: 2.15 ± 0.01
C=N[C@@](C)(CC=O)[C@H](C)CC → C.C=N/C(CC=O)=C(\C)CC: 0.73 ± 0.03
CC(=[NH2+])O → C.NC#[O+]: 2.11 ± 0.01
>>>

Description of Harris’s Hawk

  • Harris’ hawk is a large, intense-looking raptor
  • Adults have dark brown feathers on their backs, heads, and tips of their wings. Wikipedia calls this “brownish”, but these are the brownest hawks in the verse.
  • Their “shoulders” and legs are a lighter chestnut brown and their tails are tinged with white.
  • Juveniles have more white (or “buff” on their undersides)
  • They have sharped, hooked, yellow beaks that are tipped with gray

Measure Up

Welcome to the beloved Measure Up segment. The official listener’s favorite part of the show! The part of the show when we present the animal’s size and dimension in relatable terms through a quiz that’s fun for the whole family. It’s also the part of the show that’s introduced by you when you send in audio of yourself saying, singing, or chittering the words Measure Up into ldtaxonomy at gmail dot com. We don’t have a new Measure Up intro.


  • 46 to 59 cm (18 to 23 in)
  • How many Haris’s Hawks go into the barrel length of the Canon de 12 Gribeauval, a French cannon used in the Napoleonic wars.
  • Hint: The cannon fired a shot that was nearly 13 pounds, though in the old French pound it was 12. The gun was invented by Jean Baptiste Vaquette de Gribeauval, a French artillery officer who created his own production system that developed lighter guns that didn’t sacrifice range. He was a strong advocate for standardization and interchangeability in gun parts.
  • 3.9 hawks. The barrel was 7’7’’ (231 cm).


  • Females tend to be heavier at 1,029 g (2.269 lb)
  • How many Harris’s Hawks go into the TNT-equivalent yield of the first nuclear bomb ever detonated?
  • Hint: The 1945 Trinity nuclear test was the first to detonate a nuclear bomb. The test took place in Socorro, New Mexico and was directed by J. Robert Oppenheimer. The device was a plutonium implosion fission bomb.
  • 25,052,529 hawks. The blast was the same as 25 kilotons of TNT.

[a table of results, not part of this text]
~~~
Isomers, calculated energies in kJ/mol (gas phase, electronic energies; best shapes found; from a machine-learned potential)

isomer,energy
NN/C(S)=C\C=O,0
NN/C(S)=C/C=O,9 ± 2
NN1C(=S)CC1O,10 ± 2
N/N=C(S)/C=C/O,20 ± 2
[NH2+]=N/C([S-])=C/CO,108 ± 2
NN1C(S)=CC1O,117 ± 2

isomer,energy
CC1(C)NC(O)(O)C(=S)O1,0
CC(C)(N)OC(=S)C(=O)O,2 ± 3
CC1(C)NSC(=C(O)O)O1,122 ± 3

isomer,energy
C=C1[OH+]C(C)(C)C1(C)O,0
C#CC(C)(O)C(C)(C)[OH2+],21 ± 2
C=C1[OH+]C1(C)C(C)(C)O,31 ± 2
C#CC(C)([OH2+])C(C)(C)O,34 ± 2

isomer,energy
CC(C)=C1COP(C)C1,0
CPCC(C=O)=C(C)C,55 ± 3
C=C(C)/C(=C\O)CPC,103 ± 3

isomer,energy
C=C1OC=NCC1CC,0
C=C=C(CC)C/N=C\O,107 ± 3
C=NC1C/C(=C\CC)O1,109 ± 3
C=NCOC(=C)/C=C/C,110 ± 3

isomer,energy
CC(=O)C(=C=O)B(O)S,0
CC(=C=C=O)OB(O)S,61 ± 3
CC(=O)C#COB(O)S,110 ± 3


Isomers, calculated energies in kcal/mol (electronic energies, gas phase; best shapes found; ±0.7 kcal/mol)

| isomer | energy |
|---|---|
| Nc1ccc(CC=[NH2+])cc1 | 0.0 |
| NCC=C1C=CC(=[NH2+])C=C1 | 9.9 |
| N=CCC1=CCC(=[NH2+])C=C1 | 18.4 |
| N=C1C=CC(CC=[NH2+])=CC1 | 34.7 |
| NC1=CCC2(C=C1)CC=[NH+]2 | 43.4 |
| [NH2+]=CCC1=C[C@H]2N[C@H]2C=C1 | 44.0 |

| isomer | energy |
|---|---|
| C=CC(=O)C(C)(C)P | 0.0 |
| C=CC1(O)PC1(C)C | 10.8 |
| CC(C)(P)C1=CCO1 | 25.7 |
~~~

Fast Facts about Harris’s Hawk

  • Range: Texas, Mexico, and parts of Central and South America including Venezuela, Colombia, Peru, Bolivia, Chile, Argentina, Paraguay, Uruguay, Brazil, etc.
  • Diet: small creatures including birds, lizards, mammals, and large insects
  • Behavior:
    • Boils of harris’s hawks are matriarchal. The females also manage the childcare
    • They are apex predators, but their nests can be raided by other hawks and coyotes
    • Eggs hatch in about 5 weeks and the babies are fledged in less than two months
    • Lives for about 25 years in the wild
    • They are used in falconry

Major Fact: Sky Wolf

Harris’s Hawk is possibly the only raptor that hunts cooperatively. These birds have brains that make them very intelligent, which makes them popular in falconry.

Most birds of prey are solitary hunters, and they may even be aggressive with one another when they are near the same kill, like the bully bald eagle.

However, the Hawk of Harris is a social bird that is known to hunt in packs. 

These sky wolves cooperate by flushing out prey animals for other individuals to swoop in and catch. Packs can consist of two to six hunters. One bird will fly low or even hop on the ground to scare animals out of protective cover. Then they are exposed to the flying hunters above. 

When they catch the prey, they will share–sometimes reluctantly. 

Why are they the only ones?

Some researchers believe that this is an adaptation to living and hunting in the desert

The dessert is two things, inhospitable to an abundance of life, and wide open. That means prey isn’t very densely packed. When you find an opportunity as a predator, it’s important to capitalize. 

Wide open spaces mean that prey animals have good sightlines to see predators coming. Plus, there aren’t many tall trees raptors can scope out rabbits and mice from.

Scarcity forces sharing and cooperation–and it works out. Pack-hunting hawks increase their success by 10% compared to lone hawks.

Hunting groups are often made up of a mating pair and their offspring. Yearling and young hawks stick around the nest and help their parents hunt. In some cases, unrelated neighboring groups hunt together.

Ending: So don your brownest coat, take to the skies, and work together to take down your prey like Harris’ Hawk here in LDT